Friday, January 23, 2009

Get Me Away

Next comes a data listing. The article continues afterwards.
Computed reactions, easiest found (electronic energies, gas phase; reactants and products apart; closed-shell steps only)

**Br.CC(=C=O)C1CCC1**
* CC(C(=O)Br)C1CCC1, reaction energy -1.37 ± 0.03 eV, Ea = 0.32 ± 0.03 eV
* C/C(=C(\O)Br)C1CCC1, reaction energy -0.52 ± 0.03 eV, Ea = 1.27 ± 0.03 eV

* * *

**COc1ccc(C(=O)C=O)cc1**
* C=O.O=CC(=O)c1ccccc1, reaction energy +0.65 ± 0.02 eV, Ea = 4.55 ± 0.02 eV

* * *

**C#[N+][O-].CC(=C=O)Oc1ccccc1**
* CC(=C=O)OC1=C[C@H]2C=NO[C@H]2C=C1, reaction energy -0.53 ± 0.04 eV, Ea = 0.96 ± 0.04 eV
* CC1(Oc2ccccc2)ON=CC1=O, reaction energy -2.66 ± 0.04 eV, Ea = 1.98 ± 0.10 eV

* * *

**CCCCC(=O)C=O**
* CCC/C=C1/OC1O, reaction energy +1.45 ± 0.01 eV, Ea = 2.75 ± 0.02 eV
* CCCC[C]O.[C-]#[O+], reaction energy +2.29 ± 0.01 eV, Ea = 2.79 ± 0.01 eV
* C=CCC.O=C=CO, reaction energy +2.14 ± 0.01 eV, Ea = 3.08 ± 0.01 eV
* CCC/C=C(\O)C=O, reaction energy -0.04 ± 0.01 eV, Ea = 3.26 ± 0.01 eV
* O=CC1(O)CCCC1, reaction energy -0.37 ± 0.01 eV, Ea = 3.55 ± 0.02 eV

* * *

**C#[N+][O-].COC(=O)CC=C=O**
* COC(=O)CC1ON=CC1=O, reaction energy -2.14 ± 0.03 eV, Ea = 1.02 ± 0.03 eV
* C=NOC(C=C=O)C(=O)OC, reaction energy -0.91 ± 0.03 eV, Ea = 1.39 ± 0.09 eV

* * *

**C1=CCC=C1.CC([SiH3])=C=O**
* C/C([SiH3])=C1/O[C@H]2C=C[C@@H]1C2, reaction energy -0.33 ± 0.03 eV, Ea = 0.86 ± 0.03 eV
* C[C@]1([SiH3])C(=O)[C@@H]2C=C[C@H]1C2, reaction energy -1.09 ± 0.03 eV, Ea = 1.20 ± 0.03 eV
* CC(=C=O)[SiH2]C1C=CCC1, reaction energy -1.16 ± 0.03 eV, Ea = 1.25 ± 0.03 eV
* CC(=[SiH2])C(=O)C1C=CCC1, reaction energy -0.14 ± 0.03 eV, Ea = 1.95 ± 0.03 eV
* CC([SiH3])(C=O)C1C=CC=C1, reaction energy -0.65 ± 0.03 eV, Ea = 2.14 ± 0.03 eV
* C/C([SiH3])=C/OC1C=CC=C1, reaction energy +0.18 ± 0.03 eV, Ea = 2.29 ± 0.03 eV
* C[C@H]1[SiH2][C@H]2CC=C[C@H]2C1=O, reaction energy -1.74 ± 0.03 eV, Ea = 2.82 ± 0.09 eV

* * *

**C=CN(C)C.O=C=CCCCl**
* C[N+](C)=CC/C([O-])=C\CCCl, reaction energy +0.15 ± 0.03 eV, Ea = 0.30 ± 0.03 eV
* CC(OC#CCCCl)N(C)C, reaction energy +0.49 ± 0.03 eV, Ea = 1.30 ± 0.03 eV
* CC(C(=O)/C=C/CCl)N(C)C, reaction energy -1.09 ± 0.03 eV, Ea = 1.82 ± 0.04 eV

* * *

**CC(=C=O)C(C)C.NN**
* C/C(=C(\O)NN)C(C)C, reaction energy -0.81 ± 0.03 eV, Ea = 0.96 ± 0.03 eV
* CC(C)C(C)C(=O)NN, reaction energy -1.91 ± 0.03 eV, Ea = 1.62 ± 0.03 eV

* * *

**CC(=O)NCC=C=O.NN**
* CC(O)(NN)NCC=C=O, reaction energy +0.09 ± 0.03 eV, Ea = 1.69 ± 0.03 eV

* * *

**C[C@H]1S[C@@]1(CN(C)O)[SiH2]N**
* C=NC[C@@]1([SiH2]N)S[C@@H]1C.O, reaction energy -0.87 ± 0.03 eV, Ea = 2.61 ± 0.03 eV

* * *

**CC(N)(F)N=O.CC(S)N(C)F**
* C[C@H](SN(O)[C@](C)(N)F)N(C)F, reaction energy -0.77 ± 0.04 eV, Ea = 1.96 ± 0.09 eV

* * *

**C=[N+](C)[O-].O=C=CCC1CC1**
* CN(O)COC#CCC1CC1, reaction energy +0.66 ± 0.03 eV, Ea = 1.34 ± 0.03 eV

* * *

Computed reactions, easiest found (gas phase, no zero-point energy)

Start: C=C(C)C(=O)C(=O)B(O)O

| product | barrier (kJ/mol) | reaction energy (kJ/mol) | kind |
|---|---|---|---|
| C=C(C)C(=C=O)OB(O)O | 170 ± 9 | -40 ± 3 | [1,3] shift of a group |
| C=C(C)C1(O)OB(O)C1=O | 210 ± 3 | 93 ± 3 |  |
| CC1=C(C(=O)B(O)O)OC1 | 214 ± 3 | 93 ± 3 | ring closure (ring of 4) |
| CC1(C)OB(O)C(=O)C1=O | 274 ± 3 | 2 ± 3 |  |
| CC1COB(O)C(=O)C1=O | 321 ± 3 | 2 ± 3 |  |

* * *

Computed activation energies (gas phase, no zero-point energy; relative to separate molecules; closed-shell steps only)

Reactant: N#Cc1ccc(CC=C=O)cc1.[SiH4]
Product: N#Cc1ccc(CC([SiH3])C=O)cc1
Barrier: 1.33 ± 0.04 eV

Reactant: N#Cc1ccc(CC=C=O)cc1.[SiH4]
Product: N#Cc1ccc(CCC(=O)[SiH3])cc1
Back to the article.

Not sure why it suddenly seems this way, but it seems like my Facebook is absolutely exploding with babies. None are mine. Never mine.

Luckily, I still don't have many friends IRL going through successful pregnancies... but I've seen enough happy families, easy pregnancies, and unspoiled notions of "BFP=baby" to make me feel like I'm going crazy. [I'm happy for them, but each time I see it I feel that much worse for myself. And THAT makes me feel guilty.] It makes me want to scream.

WHY WHY WHY WHY WHY NOT ME? Why should anyone ever have to go through two miscarriages (or more) with no healthy child first or in between? Why do I have to be one of that 1% of the female population with a uterine septum? Why do I have to be in the less than 5% of the population who has two miscarriages in a row?

If I actually believed I were being punished for specific sins, I'd be flogging myself right now. At least then I could blame it on something. I'd at least have some excuse, something I could know not to do wrong next time. But there's nothing. All I can do is stumble through life and find some reason to hope that things will work out next time. It's all so very, very tiring.

Hi. My name is Susan, and I am bitter. And infertile.


admin said...

Oh sweetie, I didn't know you were going through another loss. I am so sorry. I also had two losses. One of them was confirmed as chromosomal. In a way, I thought to myself that my body, though flawed, was actually doing something right. It wasn't the septum. It was a miscarriage that any "normal" woman could experience. It didn't make it any easier, but it gave me a bit of ease to see it that way.
I know what you mean about FB. As one of those people who did have a baby (after a septum and 2 losses mind you) I am still cautious about flaunting my baby. I DO NOT ever use his picture as my own profile picture, in part because of my sensitivity to people who are struggling to conceive. I don't know if it matters, but that is what I do.
It is ok to feel bitter and defeated. But please don't ever look to blame yourself. I can't tell you why we each walk these paths, but this is part or your (our) lives. You will make it through.

Susan K said...

Meredith, I didn't realize one of your losses wasn't directly due to the septum! I know what you mean about at least having a "normal" miscarriage. Mine was a blighted ovum, but the chromosomes were normal. It helps more than you know to see you having come out the other side. I'm pretty sure you're the only person I know of who can have some idea how I feel. Thank you. :)

[simulation data, not part of this page]
/*
Lowest calculated barriers found (gas phase, no zero-point energy; products apart; closed-shell steps only; from a machine-learned potential)

{
 "reactant": "O=C([SiH3])C(=O)c1cccs1",
 "reactions_kcal_mol": [
  {
   "product": "[O-]C(=[SiH2])/C(O)=C1\\C=CC=[S+]1",
   "reaction_energy": 32.4,
   "barrier": 49.0,
   "error": 2.1,
   "type": "[1,4] hydrogen shift"
  },
  {
   "product": "[O-]C(=[SiH2])/C(O)=C1/C=CC=[S+]1",
   "reaction_energy": 32.8,
   "barrier": 49.6,
   "error": 2.1,
   "type": "[1,4] hydrogen shift"
  },
  {
   "product": "O=CC1(c2cccs2)O[SiH2]1",
   "reaction_energy": -1.7,
   "barrier": 52.8,
   "error": 0.7
  },
  {
   "product": "O=C(C(O)=[SiH2])c1cccs1",
   "reaction_energy": 17.6,
   "barrier": 64.5,
   "error": 0.7,
   "type": "[1,3] hydrogen shift"
  },
  {
   "product": "O=C=[SiH2].O=Cc1cccs1",
   "reaction_energy": 27.4,
   "barrier": 74.1,
   "error": 0.7
  }
 ]
}

{
 "reactant": "O=CC(=O)[SiH3]",
 "reactions_kcal_mol": [
  {
   "product": "[C-]#[O+].[CH]O[SiH3]",
   "reaction_energy": 33.4,
   "barrier": 43.8,
   "error": 0.4,
   "type": "loss of carbon monoxide"
  },
  {
   "product": "O=C[SiH3].[C-]#[O+]",
   "reaction_energy": 2.6,
   "barrier": 48.4,
   "error": 0.4,
   "type": "loss of carbon monoxide"
  },
  {
   "product": "O[C][SiH3].[C-]#[O+]",
   "reaction_energy": 59.6,
   "barrier": 60.4,
   "error": 0.4,
   "type": "loss of carbon monoxide"
  },
  {
   "product": "O=CC(O)=[SiH2]",
   "reaction_energy": 19.9,
   "barrier": 63.8,
   "error": 0.4,
   "type": "[1,3] hydrogen shift"
  },
  {
   "product": "O=C1CO[SiH2]1",
   "reaction_energy": -21.4,
   "barrier": 65.7,
   "error": 0.3
  }
 ]
}

{
 "reactant": "C#CCC(=O)C(=O)C1CCC1",
 "reactions_kcal_mol": [
  {
   "product": "C#C/C=C1/OC1(O)C1CCC1",
   "reaction_energy": 30.1,
   "barrier": 50.3,
   "error": 0.5
  },
  {
   "product": "O=C(c1ccco1)C1CCC1",
   "reaction_energy": -35.8,
   "barrier": 56.9,
   "error": 0.5
  },
  {
   "product": "C#CCC(=O)/C(O)=C/CC=C",
   "reaction_energy": -1.1,
   "barrier": 57.7,
   "error": 2.0
  },
  {
   "product": "O=C(C1CCC1)C1C=C=CO1",
   "reaction_energy": 38.7,
   "barrier": 64.3,
   "error": 0.5
  },
  {
   "product": "C#C/C=C(\\O)C(=O)C1CCC1",
   "reaction_energy": -2.2,
   "barrier": 69.8,
   "error": 0.4,
   "type": "[1,3] hydrogen shift"
  }
 ]
}

{
 "reactant": "O=CC(=O)Cc1ccccc1",
 "reactions_kcal_mol": [
  {
   "product": "C=O.O=C=Cc1ccccc1",
   "reaction_energy": 28.2,
   "barrier": 80.1,
   "error": 0.5,
   "type": "loss of formaldehyde"
  },
  {
   "product": "O=C1CC2=C[C@@H]3C=C[C@H]2O[C@H]13",
   "reaction_energy": 71.8,
   "barrier": 80.2,
   "error": 0.5
  }
 ]
}
*/

Kristin (kekis) said...

Hi Susan.

Hi. My name is Kristin, and I am a habitual aborter. And I am bitter.

My FB is also full of all sorts of pg ladies and their cute (living) kids. We can't run, can't hide can we?

Anonymous said...

Hi Susan -
I have no idea how I stumbled on your blog originally, but have it marked and checked it today for some reason. I am so sorry to hear of the loss of your second child. I, too, have suffered the loss of 2 children through miscarriage after several years of infertility and treatments, as well as the death of a child we were adopting. I fully remember a time when I thought I would never be a mother, and it was so very painful, as you know. I now am daily amazed that there are 4 children running through my house, 2 through birth and 2 through adoption, with one more in my womb which will hopefully arrive safely. As terrible as it is right now, don't give up hope. May God comfort and preserve you.